Should I rejet?

Keihin carbs are great, their jetting is a lot easier to pin point vs mikuni. What I mean is, their jets go in smaller increments the mikuni does so they are truely fine tuned. In the same breath, mikunis are very easy to work on and have a great track record. I hope you get your jetting squared away and keep us posted. Good luck!

I will on both accounts. I'm as persistent as I meticulous...even been called persnickety a time or two...that poor fella lost some teeth though. No, really, he was 7 and they were falling out, heard it from his grandfather though, little kids like that shouldn't use such big words. 8-|
Ok, order has been placed. Got a new Idle Screw coming (found out tonight that is bent pretty badly), got a #30 and #35 pilots coming (didn't see a 32.5), got main jets in 250-290 coming and they had caps, so for $8 more, I thought it was worth a shot. So, $45 later, I hope I'm covered.
Keihin and Mikuni jets use a different method to reach there sizing. Keihin use just a size, While Mikuni uses a flow method for sizes. From what I've read.

Mikuni's aren't that bad for jetting as long as you know what you need. But I like Keihin's needle jets sizing to mikuni's. Mikuni's have diff sizes for the jetting on the tube the needle runs in were Keihin uses just one size but varies the needles more in there diameters.

My problem with jetting a Mikuni carb is the fact that it came off another bike and they have parts that can only be reference to the bikes oem (needle jet and jet needle), And have mikuni stamp. The blaster needle jet is like this also. They don't show up on any were that sells Mikuni parts online. Not knowing the original bike stumps oem searching on my Mikuni carb.
Keihin carbs may also have parts that are oem specific as well.
So I went to the OKO carb I'm using now.
Keihin and Mikuni jets use a different method to reach there sizing. Keihin use just a size, While Mikuni uses a flow method for sizes. From what I've read.

Mikuni's aren't that bad for jetting as long as you know what you need. But I like Keihin's needle jets sizing to mikuni's. Mikuni's have diff sizes for the jetting on the tube the needle runs in were Keihin uses just one size but varies the needles more in there diameters.

My problem with jetting a Mikuni carb is the fact that it came off another bike and they have parts that can only be reference to the bikes oem (needle jet and jet needle), And have mikuni stamp. The blaster needle jet is like this also. They don't show up on any were that sells Mikuni parts online. Not knowing the original bike stumps oem searching on my Mikuni carb.
Keihin carbs may also have parts that are oem specific as well.
So I went to the OKO carb I'm using now.

"" has all the parts that everyone was talking about with the 26mm Mikuni. Mine being a 28mm, I have to up the size. Seemed like all of the parts in my carb were on that website, even the needle jet and the jet needle. The only thing I can't mess with, is what the main jet screws into, that is pinned into place. I guess I haven't read enough to know what you're talking about with the flow method of sizing, but that is ok, I have BF and all her siblings to guide me along on my journey. :D Maybe some day, when I feel like messing more with the Blaster, I will tinker with different carbs, for now though, I just want her running and on the racing, this little 4 wheeler will be carrying precious cargo. I:I I will look into what you're saying though, never hurts to edumacate ones self.
Alrighty, so, my PSEP delivery arrived on Saturday. I:I After an agonizing trip to my buddy's for some checking over his new mudder/rock crawler Jeep project, a sampling of his 5 brands of moonshine and some farting around with Beagle pups, I finally got home to open the box. Well, first thing was first, I had to check out the $8 mixing chamber top (carb cap) like a glove. :o Couldn't believe it. Next was to change out the main to a #270 and put in the #30 pilot, check. Finally, it was time to replace the old idle screw with the new one...**sound of scratching record** X( didn't fit. There was only one to order, but the needle end that adjusts the slide was .020 to big...damn! Well, a little careful hammering (yes, I used a Hammer :D) and I straightened out the old one. So, that part will be going back to PSEP. After a little tinkering to get the throttle cable adjusted so there was 0 play, it was time to fire it up and see what happened. Kick after kick after kick, it wouldn't start...I was smiling and laughing, looks like AWK is running a Honda sticker the rest of the season. :p

So, after that and a little more tinkering, it appeared I forgot to put the lead back on the plug. :-[ sh*t happens. I fix that, get on, first kick...fired right up. X( I think I'm gonna slap a Honda sticker on his quad anyway, just for threatening to run one. 8-| Anyhow, a little goofing around with the carb I think I got it idling nice, no revving, no stalling, I shut it down and had to vacate the barn because I couldn't see thru all the smoke. Apparently, after the smoke cleared a quick check of the plug, all the oil on the plug was still burnable and boy did it ever.

So, now I just have to find a couple fittings, build my leakdown tester and do my test. Of course, my rear brakes still need a little tweaking and now, with my boredom, I need to replace a front brake cable...adjusting them up and not knowing my own strength I snapped the adjuster nut off the one side.'s always just one more thing. :-[
So, here is some more info and questions to those who know. I've replaced my carb cap, as posted above, but now it seems I don't have the same amount of throttle that I had before. My first question is, this pic is with the throttle pushed all the way until a mechanical stop, is it WFO? I'm thinking not, but I'm not 100%.

Next question, considering it is not WFO, I got to looking at the slide, and there happens to be a mark going all the way around it, in the pic you will see it just about line up with the foot peg. Did Mikuni (and/or other carb co's) make the mark for TORS removed caps? I did a quick measurement, and by golly this seems to be a good mark in the difference in heights of the caps (old vs. new). It just seems I would have to attempt to cut the slide and then it seems the first picture would appear wide open. Is this something that needs to be done when you remove the TORS?
Stupid question but did you slacken off the cable adsjuster, it looks like a lot sticking out of the top.

Nope, good question. I kept adjusting out both adjusters, top of carb and on the throttle, both backed out quite a bit. Anyhow, I kept adjusting them out until there was no play in the thumb throttle.
Bumping for night crew and to ask, again, is that line on the slide in the pics above, the line I should cut at to fit it for the TORS removed cap?
No, you do not cut the slide for tors removel. There actually should be a little slack in the cable, thumb lever should move a hair before the cable moves. Going have to double check everything. Is the thumb lever moving fully? Is limiter screw turned in or out?
No, you do not cut the slide for tors removel. There actually should be a little slack in the cable, thumb lever should move a hair before the cable moves. Going have to double check everything. Is the thumb lever moving fully? Is limiter screw turned in or out?

Limiter Screw is backed all the way out. No, the thumb lever is not moving fully, because of the range of the slide I'm assuming. If I disconnect the cable from the slide, the lever will move all the way...but connect the cable to slide thru the cap, and it is limited. The slide does rest at 0 when the cap is on the carb and the cable is connected, so the cable length isn't an issue, it has to be the combination of the length of the slide vs. the height of the cap. Essentially, if you look at the caps in this pic, you will see a height cap on left and old cap on right. The slide will fit inside the extra height of the old cap.
Well you said tors cap I ASS U MEd it was stock carb, you're retrofitting something else :o At this point I guess you could try cutting the slide. Be sure to bevel top like original and de-burr it. Will the slide even be long enough if you cut it? Won't fall off tang that keeps it from spinning out of posistion?
Ok, knowing it's only $$$ to replace it, I cut it to the dotted line around the slide. Actually, I cut it short of the line, ground it down the rest of the way and then bevelled and deburred my cut. Now it opens up nicely at 100% throttle, closes perfectly at 0% throttle. I'm thinking, but I can't be certain, that that dotted line was indeed for accomodation for the different caps. So, now we all know another little trick I the slide that has the mark on it. I:I

My current dilemma, now at WFO it acts like it is starving for fuel. It doesn't run smoothly, kinda acts like it is cutting out. When I parked the Blaster though, I noticed fuel running out the tube. I know your going to ask what tube, I don't know for sure what it is, but if you leave the fuel turned on when the machine is parked, it is the tube that gravity will pull fuel out of. Even though I'm riding it, should gas be leaking out of it? I'm thinking I need to bump up a couple more Main I haven't Plug Chopped yet, I want it running smoothly around the yard before I haul it somewhere only to find other little issues like this. What else could make it act this way? The needle valve is pulled out of the valve needle, my Main is #270 and I'm mixing 32:1. My leakdown test was perfect, needle didn't move for 30 mins...I forgot about it while I was making a sandwich and watching tv. My compression is 125psi when warmed up. I even put a brand new plug in, factory gap though, what should be the proper gap, I didn't seem to find that on here. The only thing I don't know for sure is the float level...not 100% sure on how to check that yet, then again, I haven't really looked for a detailed explanaion. I know AWK or Slick gave an explanation early on in this thread, I will look back later...gotta go see Mom, being today is Mom's Day and all.
Well you said tors cap I ASS U MEd it was stock carb, you're retrofitting something else :o At this point I guess you could try cutting the slide. Be sure to bevel top like original and de-burr it. Will the slide even be long enough if you cut it? Won't fall off tang that keeps it from spinning out of posistion?

Yes, I know, you are correct. I called it the TORS cap, to try to avoid confusion...also, I forget this isn't the stock carb on it and I need to 'splain muself better! :-[
Spark gap 0.7 - 0.8mm, its in the specs in the manual.

If fuel is coming out of the overflow there must be a problem with the needle and seat, could be some crap in it or it may be wrongly adjusted for level, or sticking

Before you plug chop you need to fix the flooding problem as it will interfere with your readings.

Please explain: The needle valve is pulled out of the valve needle ???????
Spark gap 0.7 - 0.8mm, its in the specs in the manual.

If fuel is coming out of the overflow there must be a problem with the needle and seat, could be some crap in it or it may be wrongly adjusted for level, or sticking

Before you plug chop you need to fix the flooding problem as it will interfere with your readings.

____________
Calculated reaction path (gas phase, no zero-point energy; ±0.6 kcal/mol)

CO[C@](C)(N)[C@@H](N)Cl → COC(C)(N)C=N.Cl (loss of hydrogen chloride)

Start (Å)
C -0.319 0.268 -2.283
O 0.513 0.073 -1.151
C -0.150 -0.049 0.090
C -1.145 -1.196 0.086
N -0.852 1.186 0.374
C 1.037 -0.327 1.042
N 1.915 0.774 1.153
Cl 0.373 -0.832 2.693
H -1.084 1.018 -2.085
H -0.793 -0.662 -2.598
H 0.334 0.616 -3.078
H -1.880 -1.036 -0.698
H -0.629 -2.139 -0.091
H -1.669 -1.261 1.036
H -1.315 1.138 1.272
H -0.206 1.964 0.374
H 1.576 -1.200 0.691
H 1.489 1.539 1.656
H 2.764 0.518 1.634

Saddle point (Å), 24.6 kcal/mol above the start
C -0.394 0.132 -2.459
O 0.532 0.137 -1.378
C -0.054 0.142 -0.096
C -1.070 -0.971 0.139
N -0.672 1.416 0.141
C 1.133 -0.184 0.783
N 1.587 0.638 1.652
Cl 1.062 -1.836 3.030
H -1.155 0.900 -2.321
H -0.867 -0.844 -2.564
H 0.188 0.347 -3.349
H -1.979 -0.753 -0.415
H -0.654 -1.922 -0.185
H -1.291 -1.058 1.202
H -1.244 1.458 0.971
H -0.049 2.205 0.058
H 1.623 -1.140 0.693
H 1.100 1.505 1.827
H 2.162 0.224 2.388

Product (Å), 9.1 kcal/mol from the start
C -0.352 0.211 -2.549
O 0.470 0.040 -1.406
C -0.191 0.131 -0.160
C -1.348 -0.856 -0.031
N -0.692 1.470 0.022
C 0.899 -0.289 0.814
N 1.205 0.291 1.899
Cl 3.286 -1.207 3.624
H -0.978 1.097 -2.453
H -0.980 -0.665 -2.719
H 0.323 0.328 -3.390
H -2.147 -0.591 -0.718
H -1.001 -1.863 -0.252
H -1.742 -0.842 0.984
H -1.333 1.550 0.796
H 0.054 2.146 0.113
H 1.441 -1.192 0.541
H 0.637 1.125 2.052
H 2.411 -0.490 2.949

Changing bonds at start, saddle and product (Å; atoms numbered as listed): C6–Cl8 1.85, 2.79, 3.80; N7–H19 1.01, 1.02, 1.78; Cl8–H19 2.94, 2.42, 1.32

-----

[1,5] hydrogen shift, calculated reaction energy (electronic energies, gas phase; closed-shell steps only; ±3 kJ/mol)

reaction energy in kJ/mol
CC1=NC2=NC2CC1=O → CC1N=C2N=C2CC1=O: 114
C/C(N)=C/C(=O)C(=S)CO → CC(=N)/C=C(\O)C(=S)CO: 27
C/C=C(CC)\C(O)=C\SC → C=C/C(CC)=C(/O)CSC: 18
C=CN(C#CC)N(C)C → C=CN(C#C[CH2-])[NH+](C)C: 232
C/C=C(/N=O)C1CCO1 → C=C/C(=N/[O-])C1CC[OH+]1: 187
C=C(/C(=C/N=N)CC)C(F)S → C=C(C(/C=N\N)=C\C)C(F)S: -6
____________

Please explain: The needle valve is pulled out of the valve needle ???????

Next comes calculated results. The page continues afterwards.
<<<
Computed reactions and their energies (gas phase, no zero-point energy; reactants and products apart; ±0.8 kcal/mol)

reactant: C=C=C(O)[SiH3].CC(=N)OC=N
product: C=C=C(O)[SiH2]OC(C)=N.C=N
reaction energy: -29.4 kcal/mol

reactant: C=C(N)PC=O.C=C1NN2CC12
product: C[C@@]1(CC(=N)PC=O)NN2C[C@@H]21
reaction energy: -27.8 kcal/mol

reactant: C=C(N)PC=O.C=C1NN2CC12
product: C=C1[C@@H]2CN2N1[C@@](C)(N)PC=O
reaction energy: -20.2 kcal/mol

reactant: C/C=C1/O[C@@H](O)[C@]1(Cl)CN[SiH3]
product: C/C=C(/O)C(Cl)(C=O)CN[SiH3]
reaction energy: -6.3 kcal/mol

reactant: C/C=C1/O[C@@H](O)[C@]1(Cl)CN[SiH3]
product: CCC(=O)C(Cl)(C=O)CN[SiH3]
reaction energy: -17.4 kcal/mol

reactant: C/C=C1/O[C@@H](O)[C@]1(Cl)CN[SiH3]
product: C=CC1=C(CN[SiH3])C(O)O1.Cl
reaction energy: +24.8 kcal/mol

reactant: C/C=C1/O[C@@H](O)[C@]1(Cl)CN[SiH3]
product: C/C=C1/O[C@@H](O)[C@@H]1CN[SiH2]Cl
reaction energy: -40.2 kcal/mol

reactant: C/C=C1/O[C@@H](O)[C@]1(Cl)CN[SiH3]
product: C/C=C(/OC=O)C(Cl)CN[SiH3]
reaction energy: -14.2 kcal/mol
>>>

Thanks, I looked and looked but I must've read over the gap spec. I am checking the needle and seat and changing to my biggest main at the moment...can't ride though, neighbors are having a party...and I wasn't invited. X( It isn't absolutely pouring out though, just enough for a 5 minute ride and there is fuel on the guard over the front sprocket.

Needle Valve is pulled out of the valve needle...when I parked it, I pulled the air box off and watched to make sure the slide was moving up and that the needle was opening enough in the valve needle to allow fuel vapors up.
Where is the clip on that needle what position?

Float level is 20 to 21.5mm.

No fuel should spill from the carby when parked with the petcock on!
Where is the clip on that needle what position?

____________
Lowest calculated barriers found (gas phase, electronic energies; products apart; machine-learned potential, ±0.8 kcal/mol)

reaction, barrier, reaction energy (kcal/mol)
CNC#CN1C2C=CP1SC2>>C=S.CNC#Cn1cccp1  27  30
CNC#CN1C2C=CP1SC2>>CN[C][C@]12[C@H]3[C@@H]4CSP([C@H]31)N42  55  36
CNC#CN1C2C=CP1SC2>>C/N=C\[C]N1C2C=CP1SC2  70  10
CNC#CN1C2C=CP1SC2>>C=C1C=CP([S-])N1C=C=[NH+]C  73  6
C=CC(C=O)N(C)SN(C)C>>C/C=C/C=O.C=NSN(C)C  51  6
____________
-- end --

Float level is 20 to 21.5mm.

No fuel should spill from the carby when parked with the petcock on!

middle position on the clip. Measuring my float levels, I was told 15-17mm earlier in this thread, but measuring that seems like it is going to be different than a physical measurement...maybe I'm wrong. My floats are in the bottom half of my carb and the needle and seat and "flapper" is on the top below. And I don't have a bowl drain, other than that big hex nut on the bottom...nothing I can hook a tube up to.

I have heard/read other people say that fuel will trickle/drip out the float bowl vent if they don't turn the fuel off on 2-Strokes.


My bad, I was quoting the stock 26mm setting for the float.

"I have heard/read other people say that fuel will trickle/drip out the float bowl vent if they don't turn the fuel off on 2-Strokes."

If fuel drips or trickles out of any carby, not only 2 strokes, there is a possibility that the needle and seat assembly is not working correctly, because it has dirt or a varnish build up, or has been bastardised.